module Control.Dangerous
    ( Exit(..)
    , Warning(..)
    , Dangerous(..)
    , DangerousT(..)
    , Errorable(..)
    , succeeded
    , failed
    , stopped
    , exited
    , warnings
    , result
    , execute
    , extract
    ) where

import Prelude hiding ( log )
import Control.Arrow
import Control.Monad.Trans
import System.Exit
import System.IO
import Text.Printf

-- A signal that computation should exit.
data Exit = Stop String     -- The computation was succesful
          | Failure String  -- The computation failed
          | Exit Int String -- The computation failed with an error code

instance Show Exit where
    show (Stop s) = printf "Stop: %s" s
    show (Exit n s) = printf "Error(%d): %s" n s
    show (Failure s) = printf "Error: %s" s

-- A wrapped warning message
data Warning = Warning String

instance Show Warning where
    show (Warning w) = printf "Warning: %s" w

-- A class of computation that can both log warnings and exit early
class (Monad m) => Errorable m where
    -- Log warnings
    log :: Warning -> m ()
    warn :: (Show w) => w -> m ()
    warn = log . Warning . show

~~~
Isomers by computed energy, kJ/mol (electronic energies, gas phase; best shapes found; machine-learned potential, ±3 kJ/mol)

CC1=C(C)[C@H](N)[C@H](N=C=O)C1  0
C/C(=C\N)C1(C)CC=NC1=O  48
C/C(=C\N)C(C)/C=C\N=C=O  75
C=C1[C@H](N)OC2=NCC[C@@]12C  76
C[C@]1(C=N)[C@@]2(C)CC=N[C@@]12O  145

---

C[C@H]1C2=NCC[C@@H]1CC2  0
C=CCC/C(=C/C)N=C  21
C=CCC/C(C=C)=N/C  23
C=CCCC1=NCC1C  24
C=C[C@H]1C[C@@]1(CC)N=C  54

---

CC(=O)COCc1ccc(Cl)cc1  0
OC/C=C/OCc1ccc(Cl)cc1  60
OC/C=C\OCc1ccc(Cl)cc1  61
Clc1ccc(COCC2CO2)cc1  114
[CH2-]/[O+]=C\COCc1ccc(Cl)cc1  299

---

C#CCO[Si](C)(C)CC  0
CC1=C[Si](C)(C)COC1  1
C#CCOC[Si](C)(C)C  142

---

C=CCCCOCC(N)=O  0
NC(=O)COCC1CCC1  8
N=C(O)COCC1CCC1  60

---

C[C@H]1C=N[C@@H](C#N)O1  0
CC(=O)C/N=C/C#N  9
CC(C=O)/N=C\C#N  26
C=C/C=N\C(O)C#N  67
[C-]#[N+]C(C#N)OCC  117
C/C=C/N1OC1C#N  244
~~~

    -- Stop the computation
    exit :: Exit -> m a
    exit_ :: Exit -> m ()
    exit_ x = exit x >> return ()

    -- Exit with a showable error and an error code
    die :: (Show s) => Int -> s -> m a
    die_ :: (Show s) => Int -> s -> m ()
    die n = exit . Exit n . show
    die_ n = (>> return ()) . die_ n

    -- Exit with a showable error
    throw :: (Show s) => s -> m a
    throw_ :: (Show s) => s -> m ()
    throw = exit . Failure . show
    throw_ = (>> return ()) . throw_

    -- Exit successfully with a showable message
    stop :: (Show s) => s -> m a
    stop_ :: (Show s) => s -> m ()
    stop = exit . Stop . show
    stop_ = (>> return ()) . stop_

-- The Dangerous Monad
-- Preforms computations that can be exited early and result in warnings
data Dangerous a = Dangerous { runDangerous :: (Either Exit a, [Warning]) }

instance Functor Dangerous where
    fmap f (Dangerous (Right v, ws)) = Dangerous (Right (f v), ws)
    fmap _ (Dangerous (Left e, ws)) = Dangerous (Left e, ws)

instance Monad Dangerous where
    fail s = Dangerous (Left $ Failure s, [])
    return x = Dangerous (Right x, [])
    (Dangerous (Left e, ws)) >>= _ = Dangerous (Left e, ws)
    (Dangerous (Right v, ws)) >>= f = Dangerous $
        second (ws ++) $ runDangerous $ f v

instance Errorable Dangerous where
    log w = Dangerous (Right (), [w])
    exit x = Dangerous (Left x, [])

-- The Dangerous Monad Transformer
data DangerousT m a = DangerousT {
    runDangerousT :: m (Either Exit a, [Warning]) }

instance (Functor m) => Functor (DangerousT m) where
    fmap f (DangerousT mapable) = DangerousT (fmap (first apply) mapable) where
        apply (Right v) = Right $ f v
        apply (Left e) = Left e

instance (Monad m) => Monad (DangerousT m) where
    fail s = DangerousT (return (Left $ Failure s, []))
    return = lift . return
    (DangerousT m) >>= f = DangerousT $ m >>= \(r, ws) -> case r of
        Right x -> runDangerousT (f x) >>= return . second (ws ++)
        Left e -> return (Left e, ws)

instance MonadTrans DangerousT where
    lift x = DangerousT $ x >>= (\v -> return (Right v, []))

instance (MonadIO m) => MonadIO (DangerousT m) where
  liftIO = lift . liftIO

instance (Monad m) => Errorable (DangerousT m) where
    log w = DangerousT $ return (Right (), [w])
    exit x = DangerousT $ return (Left x, [])

-- Functions that work on dangerous results
succeeded :: (Either Exit a, [Warning]) -> Bool
succeeded (Right _, _) = True
succeeded _ = False

exited :: (Either Exit a, [Warning]) -> Bool
exited (Left _, _) = True
exited _ = False

stopped :: (Either Exit a, [Warning]) -> Bool
stopped (Left (Stop _), _) = True
stopped _ = False

failed :: (Either Exit a, [Warning]) -> Bool
failed e = exited e && not (stopped e)

warnings :: (Either Exit a, [Warning]) -> [Warning]
warnings = snd

result :: (Either Exit a, [Warning]) -> Either Exit a
result = fst

=====
Isomers, calculated energies in kcal/mol (gas phase, electronic energies; best shapes found; from a machine-learned potential)

isomer,energy
CC/C(C)=C(\N)C(O)C=O,0.0
CC[C@@H](C)[C@]1(N)O[C@H]1C=O,10.8 ± 0.7
C=C(CC)[C@@]1(N)OC[C@H]1O,18.0 ± 0.7
CC/C(C)=C(\N)[C@@H]1O[C@H]1O,20.0 ± 0.7
CC/C(C)=C([NH3+])/C(O)=C/[O-],39.8 ± 0.8
CC[C@@H](C)C(=[NH2+])[C@@H]([O-])C=O,45.7 ± 0.7

isomer,energy
C=CC1OC(C)(C)C1=S,0.0
C=C=CC(=S)C(C)(C)O,2.0 ± 0.6
C#C/C=C(\S)C(C)(C)O,4.8 ± 0.6

isomer,energy
CCC/C(C)=N\C=N,0.0
CCC/C(C)=N/C=N,0.2 ± 0.6
CCCC1(C)N=CN1,11.2 ± 0.6

isomer,energy
COCCNC=O,0.0
NCCOCC=O,16.8 ± 0.5
NCCO/C=C/O,24.9 ± 0.5
N[C]COCCO,52.9 ± 0.5
[NH3+]C[CH-]OCC=O,77.2 ± 0.5

isomer,energy
C[C@H]1CC[C@H](C)C1O,0.0
C[C@H]1[C@H](C)CC[C@H]1O,1.6 ± 0.3
C=C[C@@H](O)[C@@H](C)CC,17.1 ± 0.3

isomer,energy
OC1CCOC1,0.0
CCOCC=O,8.2 ± 0.2
C[C@@H]1OC[C@H]1O,15.2 ± 0.2
CCO/C=C/O,16.4 ± 0.2
=====
The article goes on here.

execute :: (Either Exit a, [Warning]) -> IO a
execute (r, ws) = mapM_ (hPrint stderr) ws >> extract r

extract :: Either Exit a -> IO a
extract (Left (Stop s)) = putStrLn s >> exitSuccess
extract (Left (Failure s)) = hPutStrLn stderr s >> exitFailure
extract (Left (Exit n s)) = hPutStrLn stderr s >> exitWith (ExitFailure n)
extract (Right a) = return a